Why You Should and Shouldn’t Learn UI Frameworks

What follows is calculated results that someone left in the text.
____________
Loss of acetylene: 10 computed examples (electronic energies, gas phase; products apart, ions in contact; closed-shell steps only; machine-learned potential, ±0.6 kcal/mol)

(reaction energy; kcal/mol)
- C#CC1(CCC)CN1 → C#C.CCCC1=NC1: 31
- C=CC([SiH3])/N=C\N(C)C → C#C.CN(C)C/N=C/[SiH3]: 46
- C=CC1CCN(C)C1=S → C#C.CN1CCC=C1S: 62
- C=C[C@]1(OC)N=NC[C@H]1CO → C#C.COC1=NNCC1CO: 31
- C=COC#CC(=S)N=C(O)O → C#C.O=C=CC(=S)N=C(O)O: -8
- C=CC(S)C=C → C#C.C/C=C\S: 35
- C=CCC(C)=[OH+] → C#C.C=C(C)[OH2+]: 58
- C=CS/C(N)=C(\N)Br → C#C.NC(=S)C(N)Br: 20
- C=CCC=[OH+] → C#C.C=C[OH2+]: 49
- C=COC1=NCC1=O → C#C.O=C1CN=C1O: 30
____________

06 Oct 2022

(a table of results from elsewhere)
=====
Loss of acetylene, calculated barrier and reaction energy (electronic energies, gas phase; products apart; closed-shell steps only; from a machine-learned potential)

(barrier, reaction energy; kcal/mol)
- C=CC/N=C(\C)ON → C#C.C=NC(C)ON: 79.5 ± 0.6, +49.4 ± 0.6
- C#CN1C(F)=CCC1C → C#C.CC1C=CC(F)=N1: 65.2 ± 0.6, +3.5 ± 0.6
- C#CC(=N)F → C#C.N#CF: 106.8 ± 0.4, +33.6 ± 0.3
- C=C[C@@H](CC)[C@@](C)(F)CN → C#C.CCCC(C)(F)CN: 119.7 ± 0.7, +37.4 ± 0.7
- C=CC(O)(Cl)C#CCCN → C#C.NCCC=C=C(O)Cl: 74.1 ± 0.7, +40.0 ± 0.7
- C=COC(=C)C(=C)N=C → C#C.C=NC(=C)C(C)=O: 60.6 ± 0.6, +20.3 ± 0.6
- C=CC(C)(N=O)N=C=O → C#C.C/C(N=O)=N\C=O: 90.2 ± 0.7, +60.0 ± 0.7
- C=CC(C)(N)C(C)=O → C#C.C/C(N)=C(\C)O: 68.9 ± 0.6, +45.1 ± 0.6

-----

Calculated reactions, lowest barriers found (electronic energies, gas phase; products apart; closed-shell steps only; machine-learned potential, ±0.02 eV)

Start: CCCC(C)NNCO

| product | barrier (eV) | reaction energy (eV) | kind |
|---|---|---|---|
| C=O.CCCC(C)NN | 1.97 | 0.91 | loss of formaldehyde |
| C=NNC(C)CCC.O | 2.40 | 0.30 | loss of water |
| C/C=N\NCO.CCC | 4.49 | 0.45 |  |

Start: C=C1NCNC1[SiH3]

| product | barrier (eV) | reaction energy (eV) | kind |
|---|---|---|---|
| CC1=[NH+]CNC1[SiH2-] | 2.10 | 1.10 | [1,4] hydrogen shift |
| C=NC([SiH3])C(=C)N | 2.68 | 0.27 |  |
| C=NC(=C)C(N)[SiH3] | 2.70 | 0.57 |  |
| CC1=NCNC1[SiH3] | 2.86 | -0.40 | [1,3] hydrogen shift |
| C=NC([SiH3])C(C)=N | 2.97 | 0.14 |  |

Start: CC(=O)OC(C)(N)S

| product | barrier (eV) | reaction energy (eV) | kind |
|---|---|---|---|
| CC(=O)O.CC(N)=S | 0.68 | -0.06 | loss of acetic acid |
| CC(=N)S.CC(=O)O | 0.92 | 0.38 | loss of acetic acid |
| CC(=O)S.CC(N)=O | 1.62 | 0.06 |  |
| CC(=N)OC(C)=O.S | 1.88 | 0.57 | loss of hydrogen sulfide |

-----

Lowest calculated barriers found (gas phase, electronic energies; closed-shell steps only; from a machine-learned potential, ±0.7 kcal/mol)

{
 "reactant": "C=CCC(=C)/C=C/CON",
 "reactions_kcal_mol": [
  {
   "product": "NOCC1C=C2CC(C2)C1",
   "barrier": 64,
   "reaction_energy": 34
  }
 ]
}
=====


Should you learn a user interface (UI) framework? I have been learning UI Frameworks, specifically, the Bootstrap framework, for around a week now, and I have learned that using UI frameworks has its ups and downs. I consider myself an intermediate when it comes to pure HTML and CSS, and in my short experience with Bootstrap thus far, it isn’t necessary to learn UI frameworks but is very helpful if you aren’t going to do much of your customizations (styling, icons, etc).


UI frameworks have many benefits that mainly help with creating simple code quicker. Some of the benefits I’ve encountered so far are quick setup, fast UI creation, responsiveness, and readability. Setting up a project to use Bootstrap is surprisingly simple. All you need to do is add a few lines of code. Additionally, creating the UI of a web page is much quicker because you are provided things like default styles, such as already styled buttons, and nice icons that you can use and find quickly in the documentation. Another benefit of using Bootstrap is that you can quickly and simply make your web page responsive to all devices depending on their size. Lastly, another major benefit of Bootstrap or other UI frameworks is readability. When using Bootstrap and the defaults given (such as using the default, styled buttons), the CSS code is drastically shorter than it would’ve been just using HTML and CSS. I didn’t have to style the buttons in the CSS because it was already styled, and I used CSS Grid or FlexBox (rows, columns) within the HTML itself.


UI frameworks have their pros, but it also has their cons. Some of the cons I’ve encountered so far are that it’s another thing to learn on top of the HTML and CSS that you still need to learn thoroughly, and a bit of redundancy when using your own elements (buttons, icons, etc.). Sometimes you can get away without not knowing much HTML and CSS when using a UI framework, but sometimes you still need to know HTML and CSS well, For example, when you have to create many grid cells (like creating many grid cells for an etch-a-sketch website), you still need to know how CSS Grid works when you are working with the JavaScript code to create those cells. You can’t just create many grid cells in the HTML because it would be too long. Also, the defaults provided by the framework is both a pro and con depending on if you’re going to do your customizations. For example, if you’re going to code your styled buttons, you are no longer saving time using the framework.

+++
Loss of ethylene, calculated (electronic energies, gas phase; products apart; closed-shell steps only)

reaction energy, barrier in kcal/mol
CC#CC(O)(CC)N=O → C=C.CC#C/C(O)=N\O: 9.7 ± 0.6, 49.2 ± 0.6
CCOC=C=NC(C)CC → C=C.CCC(C)/N=C\C=O: 2.9 ± 0.7, 49.5 ± 0.7
C=C(Cl)[C@@]1(CC)C=N[C@@H](Cl)O1 → C/C(Cl)=C1/C=NC(Cl)O1.C=C: 22.8 ± 0.8, 58.4 ± 0.8
C=C1CC(CC)C(=N)N1 → C=C.C=C1CC=C(N)N1: 39.9 ± 0.6, 63.7 ± 0.6
CCOCOP(Cl)CC → C=C.CCOCOPCl: 34.3 ± 0.6, 64.8 ± 0.6
CCN1CN=C(C)C=N1 → C=C.CC1=NCN=NC1: 30.2 ± 0.6, 68.4 ± 0.6
CCOPNC → C=C.CNPO: 16.6 ± 0.4, 68.4 ± 0.4
CCOCC(C)C=S → C=C.CC(C=S)CO: 17.8 ± 0.6, 71.8 ± 0.6
C=C[C@@H](OCC)[C@@H](C)S → C=C.C=C[C@@H](O)[C@@H](C)S: 17.8 ± 0.6, 73.5 ± 0.6
CCC(=C=O)C(C)OC → C=C.COC(C)C#CO: 58.0 ± 0.4, 73.6 ± 0.4
CCNSCCO → C=C.NSCCO: 22.4 ± 0.5, 80.2 ± 0.5
C=CC(=N)C(C)F → C=C.CC(F)C#N: 14.0 ± 0.5, 108.9 ± 2.1

* * *

Isomers by computed energy, kcal/mol (electronic energies, gas phase; best shapes found; from a machine-learned potential)

| isomer | energy |
|---|---|
| S=C=CC1=NCOC1 | 0.0 |
| C=NC(C=O)C=C=S | 14.7 ± 0.6 |
| SC1=CC12COC=N2 | 23.7 ± 0.6 |
| [S-]/C=C/C1=NC[O+]=C1 | 25.4 ± 2.2 |
| SC1=CC2=NCOC12 | 27.4 ± 0.6 |

| isomer | energy |
|---|---|
| CCC(=O)/C(F)=C(/C)N | 0.0 |
| CCC(=O)C(F)C(C)=N | 5.7 ± 0.6 |
| CC/C(O)=C(\F)C(C)=N | 6.0 ± 0.6 |
| C/C=C(O)/C(F)=C(/C)N | 15.4 ± 0.6 |
| C=C(N)/C(F)=C(/O)CC | 18.3 ± 0.6 |

| isomer | energy |
|---|---|
| CNN[SiH]1C=C(F)CN1 | 0.0 |
| CNN[SiH]1CC(F)=CN1 | 3.3 ± 0.6 |
| CNN1[SiH2]C=C(F)C1N | 26.6 ± 0.6 |
| CNN[SiH2]/C=C(/F)C=N | 34.7 ± 0.6 |

| isomer | energy |
|---|---|
| C/C=C/C(C)C1=CC1=N | 0.0 |
| C/C=C\C(C)=C1C=C\1N | 2.5 ± 0.6 |
| CC1=C[C@@H](C)[C@@]12C=C2N | 7.0 ± 0.6 |
| C=C=CC(C)C1=C(N)C1 | 17.3 ± 0.6 |

| isomer | energy |
|---|---|
| O=CCC(Cl)=C=S | 0.0 |
| O=CCSC#CCl | 18.2 ± 0.5 |
| S=C=C(Cl)C1CO1 | 21.7 ± 0.5 |
| C=COC(Cl)=C=S | 23.5 ± 0.5 |
| ClC#CSC1CO1 | 41.4 ± 0.5 |

| isomer | energy |
|---|---|
| C/N=C/C=N\C(=N)N | 0.0 |
| C=NC/C=N\C(=N)N | 6.3 ± 0.6 |
| CN1CC=NC(N)=N1 | 8.6 ± 0.6 |
| CN1C=CN=C(N)N1 | 11.1 ± 0.6 |
| CN1CC=NC(=N)N1 | 16.4 ± 0.6 |
| CN(N)/C=C\N=C=N | 33.4 ± 0.6 |
| CN(CC=N)N=C=N | 37.5 ± 0.6 |

| isomer | energy |
|---|---|
| O=c1ccso1 | 0.0 |
| O=C=C(O)C=S | 22.7 ± 0.4 |
| O=CC(=O)C=S | 24.4 ± 0.5 |
| O=CC12[CH-][S+]1O2 | 42.1 ± 0.4 |
| S=CC1=COO1 | 98.7 ± 0.4 |

| isomer | energy |
|---|---|
| C[C@@H]1CP(C)S[C@H]1C | 0.0 |
| CCSP1CC(C)C1 | 19.1 ± 0.6 |
| C=CCP(C)SCC | 22.0 ± 0.6 |

| isomer | energy |
|---|---|
| CCOC(C)C1=NCC=C1 | 0.0 |
| C=C1/C(=N\C)[C@@H](C)O[C@H]1C | 6.1 ± 0.7 |
| C=C[C@@]1(N=C)CCO[C@@H]1C | 15.2 ± 0.7 |
| C=C=C(N=C)C(C)OCC | 41.9 ± 0.7 |

| isomer | energy |
|---|---|
| COC[S+](C)CO | 0.0 |
| COCOC[SH+]C | 7.1 ± 0.5 |
| COC[OH+]CSC | 17.3 ± 0.5 |
+++
-- end --


I’m still learning UI frameworks, but in my experience, so far, It isn’t a MUST to learn, but it is very helpful in quickly and simply creating some web pages. Its pros consist of an easy setup, fast creation of UIs, simple implementation of responsiveness, and drastically improved readability. Its cons consist of redundancy (if defaults aren’t used), added learning, and the need to learn HTML and CSS well still.